MovieChat Forums > Justice League (2017) Discussion > Box Office: Infinity War opening weekend...

Box Office: Infinity War opening weekend will beat Justice League total domestic

Only needs $230m. Check back Sunday:


It looks like it might match it's worldwide total in one weekend as well...and without China.


just 2 years and 2 months ago....these films had the exact same expectations!

in March 2016, Both Avengers IW and Justice League were announced as 2 parters....and Debates were going on "which would make more Avengers IW Part 1 or Justice League Part 1"

Most were split thinking they would both make between 1.3 and 1.5 Billion....

Then BvS hit and KILLED all Hype and HOPE...

my god what a difference 2 years makes...

Avengers IW literally beat JLs domestic total in 3 days, and will beat its World Wide total in 4 days...

talk about a "downward Trajectory"....2 years and 2 months ago, It was a no brainer that BvS, JL 1 and JL 2 would all Gross at least 1 Billion....instead BvS was so awful, It Killed an entire JL movie, and Plus BvS never got close to 1 Billion and was so awful and Hated it DOOMED Justice League...

meanwhile Marvel Studios and Disney somehow keep going up in the last 2 years and 2 months, They somehow had their greatest success with...

7 out 8 MCU films opening over 115 Million

7 out 8 MCU films making over 300 Million domestically

7 out 8 MCU films making over 850 Million World Wide

3 Making over 1 Billion

2 Opening over 200 Million...

lol at this point it seems extremely unlikely WB/DC Will ever have a DCEU film make 1 Billion or even remotely get close to a 200 Million Opening.

again 2 years and 2 months ago that thoughts would have never crossed people minds...

I think in your own words queen, Marvel Studios, Disney and the last 8 MCU films have been "RED HOT" and only getting HOTTER

meanwhile WB and The DCEU only continue to reach new JL flopping was bad enough, JL Losing to Thor 3 was bad enough, But now AIW comes out and break every record there is and worse Basically out grosses JLs total in 3 days, leaving DC fans in Shame and utter jealousy wishing they could have success like this just one time!

PS...Disney must be Thrilled...Now has 9 of the 10 highest grossing opening weekends of all time!


Any comments DCEU fanboys?

Didn't think so.



The piece is interrupted here by a table of results:
+++
Computed reactions and their energies (gas phase, electronic energies; products apart; ±0.6 kcal/mol)

N#CC1=CP[NH:1][S:2]1 → N#CC(C=[PH]=[NH:1])=[S:2] (ring opening): broken N1–S2; ΔE 22.6 kcal/mol

N#C[C:1]1=[CH:2][PH:3]NS1 → N#C[C:1]12SN[P:3]1[CH2:2]2 (rearrangement): broken P3–H4; formed C1–P3, C2–H4; ΔE 16.8 kcal/mol

N#CC1=C[PH:1][NH:2][S:3]1 → N#CC(/C=[P:1]\[NH2:2])=[S:3] (rearrangement): broken P1–H4, N2–S3; formed N2–H4; ΔE -7.3 kcal/mol

C(C1=C[PH:2]NS1)#[N:1] → C(=C1C=[P:2]NS1)=[NH:1] ([1,5] hydrogen shift): broken P2–H3; formed N1–H3; ΔE 22.3 kcal/mol

CC[Si@@](C)(CS)[S:1][C@@:2](N)([SiH3])[CH3:3] → CC[Si](C)(CS)[SH:1].N[C:2]([SiH3])=[CH2:3] (fragmentation): broken S1–C2, C3–H4; formed S1–H4; ΔE 17.1 kcal/mol

CC[Si@@](C)(CS)S[C@@:1]([SiH3])([CH3:2])[NH2:3] → CC[Si](C)(CS)S[C:1]([SiH3])=[CH2:2].[NH3:3] (loss of ammonia): broken C1–N3, C2–H4; formed N3–H4; ΔE 13.4 kcal/mol

C[C@](N)([SiH3])S[Si@@:2](C)([CH2:1]C)[CH2:3][SH:4] → C[C@](N)([SiH3])S[Si@@:2](C)([CH2:3][CH2:1]C)[SH:4] (rearrangement): broken C1–Si2, C3–S4; formed C1–C3, Si2–S4; ΔE -17.2 kcal/mol

N[BH:1]/[N:2]=[N:3]\[C:4]#CS → N[BH:1][C:4]#CS.[N:2]#[N:3] (loss of nitrogen): broken B1–N2, N3–C4; formed B1–C4; ΔE -65.5 kcal/mol

N[BH:1]/N=N\C#[C:2]S → N[B-:1]1=N[N+]#C[CH:2]1S (rearrangement): broken B1–H3; formed B1–C2, C2–H3; ΔE 15.0 kcal/mol

N[BH:1]/N=N\[C:2]#CS → N[B-:1]#[N+]/N=[CH:2]/[C]S ([1,4] hydrogen shift): broken B1–H3; formed C2–H3; ΔE 16.4 kcal/mol

NB/N=N\C#[C:1][SH:2] → NBN=[N+]=C=[CH:1][S-:2] ([1,2] hydrogen shift): broken S2–H3; formed C1–H3; ΔE -22.5 kcal/mol

NC/C(=N/[OH:3])C(S)[CH:2]=[NH:1] → NCC1=N[O:3][C@H:2]([NH2:1])[C@H]1S (rearrangement): broken O3–H4; formed N1–H4, C2–O3; ΔE -13.9 kcal/mol

NC/C([CH:3](S)[CH:2]=[NH:1])=[N:4]/O → NC/C(=[CH:3]/S)[NH:4]O.[N:1]#[CH:2] (loss of hydrogen cyanide): broken N1–H5, C2–C3; formed N4–H5; ΔE 19.8 kcal/mol

N=C[CH:1](/C(CN)=N\[OH:3])[SH:2] → N=C/[CH:1]=C(/CN)N=[O:3].[SH2:2] (loss of hydrogen sulfide): broken C1–S2, O3–H4; formed S2–H4; ΔE 31.3 kcal/mol

NC/[C:2](C(S)C=[NH:1])=[N:3]/O → NC[C@@:2]1([NH:3]O)[C@H](S)C=[N:1]1 (rearrangement): broken N1–H4; formed N1–C2, N3–H4; ΔE 17.5 kcal/mol

* * *

Calculated relative energies of isomers, kcal/mol (gas phase, electronic energies; best shapes found; machine-learned potential, ±0.6 kcal/mol)

isomer,energy
C/C=C/C(C)(F)C(C)C,0.0
CC[C@@H]1C[C@H](C)[C@]1(C)F,2.3
C=C[C@](C)(F)[C@@H](C)CC,3.2
C=C(F)C(CC)CCC,3.7
C=CC[C@@H](CC)[C@@H](C)F,6.7

---

isomer,energy
N=C1OCC1CCl,0.0
COC(=N)/C=C\Cl,1.5
COC1=CC(Cl)N1,24.0
COC(N)=C=CCl,26.3
+++

this has to be very hard for DC fans...

They are literally having to watch the thing they hate most in life(Marvel and The MCU) have the exact success they Dream about for Their DCEU films!

I'm not kidding, what just happened with Avengers IW is exactly what DC fans spent 2 years trolling about

in 2014 when BvS was announce and JL 1+2 was announced, DC fans went on the biggest trolling rampage in the history of the internet...they went to every board claiming BvS would destroy all upcoming movies...

DC fans first Claimed that No MCU film could compete against BvS and that BvS would easily out gross The Avengers to become the highest Grossing CBM of all....and Then JL 1 would break every box office record and become the first 2 Billion dollar CBM...

I'm not kidding, DC fans spent 2 years relentlessly saying this...

of course BvS was a trainwreck that KILLED ALL HYPE and HOPE, DC fans had to not only watch as BvS failed but to make matters worse at the exact same time they had to watch Civil War destroy and beat BvS in every possible way

and then it happened again...Justice League comes out, completely FLOPS and is a trainwreck, its bad enough watching JL fail as a DC fan but somehow it got worse with Marvel Studios releasing a Solo MCU film in Thor 3 thats in direct competition with JL + destroys JL in every way again!

and now hilariously it gets even worse...AIW opens and has the exact success DC fans dreamed about and predicted for JL

AIW breaks every box office record there is, Biggest Opening weekend, biggest Saturday, biggest Sunday, Biggest Global debut, lol the exact records DC fans dreamed about JL breaking they now have to watch AIW break, and Yes AIW is now on its way to becoming the first 2 Billion dollar CBM, the thing DC fans claimed JL would achieve...

lol...DC fans literally have it worse than fanbase in history has to suffer through such PURE hell...

10 years of watching Marvel Studios put out 19 films that have all gone on to be Box office hits and successes...year after year, Movie after Movie, They have to suffer while MCU films come out to great reviews and Great box office...

then it got worse, DC fans for the longest time had to watch while Marvel Studios put out 2 MCU movies a year while WB was producing none! but then finally WB decided to COPY Marvel and create a cinematic Universe, now DC fans have hope and films to look forward....little did they know, Those films would only bring them more Pain,shame and suffering...

if theres one thing worse than watching Marvel Studios succeed, Its having to watch Marvel Studios Succeed, while DCEU films are failing at the same 4 out of the 5 DCEU films have brought DC fans nothing but Shame...worse off 4 out the 5 have LOST in direct competition to MCU films...

MOS got Murder by IM3
BvS Got Killed by Civil War
Wonder Woman lost to GOTG2, Spider-Man HC and Thor 3
Justice League Lost in every way to Thor 3

lol DC fans had to watch as WB has hired and fired 3 new "Bosses" to run the DCEU branch, had to watch as they announce "slates" of upcoming films that never end up coming out, had to watch while WB wildly interferes in post production with 3 DCEU films to try and "change and lighten" the tones of the film because The previous DCEU film was hated, had to watch while The President of WB decided to to Sabotage and Rush Justice League out so he could get his "Bonus" check...

there can be nothing worse than being a DC fan......right now, that title only brings you PURE HELL...

You have to watch while Marvel Studios Literally continues having unprecedented success that somehow keeps getting higher and higher, and depths of the DCEU failures seem to truly have no limits....

AIW truly has to be a bitter pill to swallow.


BvS was a trainwreck that KILLED ALL HYPE and HOPE

Truer words have never been written. I was pretty psyched for this movie and I still cannot believe how badly they f-d it up.

The negative effect of BvS just cannot be overstated. If it weren't for Wonder Woman, Justice League would have been sub-$500 million.



@billbrown7071. I shall tell you where we are. We're in the darkest region of the human brain, a radiant abyss where men go to find themselves. Hell, billbrown. We are in hell.



Pshaw! Citizen Kane barely made 1.5 million at the US box office. Epic fail! I saw it and still don't even know what Kane's powers are. He's a crappy superhero and whatever comic book company came up with him isn't even around anymore. Avatar for the win.



Makes you wonder if there is absolutely nothing going on in your lives to obsess over something so irrelevant.

As opposed to someone who takes the time to register an account for the sole purpose of bitching about it?



Exhibitor Relations
‏ @ERCboxoffice
4h4 hours ago

For those keeping track: AVENGERS: INFINITY WAR debuted with $640M worldwide, while JUSTICE LEAGUE totaled $657M lifetime. That's how far the gap between Marvel and DC is right now.


Tweet from BO Analyst


True Story I swear....

Back In 2014 on IMDB boards, there was A Troll Named Ah Fan...He Hated Marvel Studios,Tom Brady and The Patriots...He trolled non stop on these subjects...

in 2014 when it was Announced Justice League Part 1 and 2 were coming out...

Ah Fan Went on a trolling rampage guaranteeing BvS would out gross The Avengers to become the highest Grossing CBM of All time, and then JL P1 would out gross Avatar to become the highest grossing movie of all time...

of course these are truly great predictions that failed Horrifically...But there was one part of this prediction that I'll always remember

at the time, The Avengers held the record for biggest Opening Weekend of all time, and held the record to 29 other Box office records

The text is interrupted here by calculated results:
____________
Calculated barriers (gas phase, no zero-point energy; machine-learned potential, ±0.7 kcal/mol)

C[C@]12N[C@@H]1OCCCO2
* C=C1OCCCOC1N, barrier 33 kcal/mol
* CC1(OCCCO)C=N1, barrier 82 kcal/mol

CC1=COC(C)(O)C(=N)N1
* CC(=O)C(=N)NC(C)C=O, barrier 43 kcal/mol
* CC(=O)C(=N)N/C(C)=C\O, barrier 50 kcal/mol
* C=C(O)C(=N)NC(C)C=O, barrier 61 kcal/mol
* C.Cc1coc(=O)c(=N)[nH]1, barrier 83 kcal/mol

-----

[1,4] shift of a group, calculated (electronic energies, gas phase; closed-shell steps only; from a machine-learned potential, ±0.5 kcal/mol)

reaction energy in kcal/mol
CSC(=S)CN → C[NH2+]CC(=S)[S-]: 14.4
CCC/C(C)=C(/N)SSC → CCC/C(C)=C(/[NH2+]C)S[S-]: 21.4
SC1COC=NS1 → [O-]/C=N\[S+]1CC1S: 26.2
N/C(=C/S)OC[SiH3] → N/C([O-])=C/[SH+]C[SiH3]: 1.1
CN[C@H](N)[C@@](C)(OC)ON → COC(C)([O-])C(N)[NH+](C)N: 2.8

-----

Retro-[4+2] cycloaddition, calculated barrier and reaction energy (gas phase, no zero-point energy; products apart; closed-shell steps only; from a machine-learned potential, ±0.6 kcal/mol)

(barrier, reaction energy; kcal/mol)
CSC1=C=CCNO1>>C#CC(=O)SC.C=N  9.9  -36.2
CC1(P)CC=C(F)OC1>>C=C(C)P.C=CC(=O)F  46.5  13.2
C=C1C=CSC(C)=N1>>C=C=CC=S.CC#N  58.1  41.3
C=CC1CC=C=NN1C>>C=C/C=N/C.C=CC#N  10.8  -43.1
CC1=NN(C)CCC1>>C=C.C=C(C)/N=N/C  64.1  43.3
CC1=NC(=S)CC(C)O1>>C=CC.CC(=O)N=C=S  47.6  18.6
____________

part of Ah Fans prediction was....BvS would Break every single record that The Avengers had, He was deeply upset at the success of The Avengers and Its box office records, and literally guaranteed BvS would break all 29 records that Avengers has...

lol this was hilarious to me because there are some record that BvS simply could not break, which included Biggest May Opening and Highest Grossing May Release...BvS was announced at this time to be released on March 25th 2016...

lol Of course when I point this out to Ah fan, I said surely BvS cant break every record, BvS is opening in March and Can not break The Avengers May Records....I swear to god, Ah Fan replied Back with "Every Record Will be gone"

this is something I've never forgot, this is how bad trolling was, these is the kind of behavior DC fans showed for 2 years while waiting for BvS...

Anyways just thought about Mention this...because In The end, Its Avengers IW breaking records instead Of Justice League, basically the exact success Ah Fan predicted and wanted for JL is now happening with AIW

Also worth noting Ah Fan also Guaranteed BvS would be the downfall of The MCU and Marvel Studios, and guaranteed that now that Audiences knew The DCEU exists and knows BvS and other DCEU films are coming, All Upcoming MCU films will Flop...

lol thats means Ah Fan guaranteed ....Age Of Ultron, Ant-Man, Civil War, Doctor Strange, GOTG2,Thor 3 and Black Panther, Avengers IW Avengers 4 to flop(at the time(Spider-Man wasnt announced or the deal with sony had not happened yet..



oh, I remember that fool! I wonder where he disappeared to. That imdb v.2 board they were trying to start (a sure pit of identity theft if there ever was one)?
